I walked into a dealer and got a shock....

I walked into a local Hi-Fi dealer with what I thought was just a turntable (Reaga P25 with Sumiko Blackbird Cart) needing minor repair. My vinyl sound has been a bit thin and the platter was making a grinding noise at startup and sometimes needing a push to get the platter moving. I described the rest of my system (Pro-Ject Tube Box SE II, Linn Kollektor, Mac MC402, Dali MS5's) and the size of my room (14x16) and the fact that the CD playback (Marantz DV7600)
It was suggested that my system was not matched and basically "too much electronics for a room that size". They recommended I replace the Linn preamp and the Mac Amp with an Audio Research VSi55 integrated (tubes). The price of the AR is about half of what I paid for the items that would be replaced. I understand price does not always equal performance. But I am shocked, especially since I just bought these items. Any thoughts on this suggested combination?
You need a dealer who can repair your analog front end, not editorialize on your home system in an attempt to make a sale. You don't have 'too much electronic's' for a room that size. If the combo of the Mac and the Dali's float your boat be happy. Now if you don't like some aspect of the sound and your dealer was just responding to an observation from you about the sound, thats a different situation. (BTW, I have an old Oracle table which has always squeaked on start up and which I have always nudged a bit to get it up to speed faster - its never affected the sound.

If your system's sound is new to you because of the change of components (speakers, amps) perhaps you are hearing a mis-match. If only the TT/Cartridge/Phono stage are new, perhaps you need to work on cartridge set up, specifically VTA.

Personally, I think I'd not like the combo of an ARC amp and the Dali's from what little I know about their character from reading about the Dali's and ownership of some other ARC products.

But the bottom line is if YOU like what you have relax and enjoy it. :-)
sounds like a pretty blatant attempt at just making a sale. I'd second the first post: if they'll let you take it home to audition, at least overnight, you can see if they know what they're talking about - otherwise it's BS.
I second the poster how suggests 'let me try it in my system'. Yes, that means a loaner, for a least two weeks of time, with a written agreement of the terms. Some dealers will want a credit card number to put a credit card hold on the amount of the unit. Don't let them do it. If a loaner is not part of the dealer's business model, move on.
Pure BS. Don't pay them any mind unless there's something that you think is lacking, then address that.

(a data listing from elsewhere)
+++
Easiest reactions found, calculated (gas phase, no zero-point energy; reactants and products apart; closed-shell steps only; from a machine-learned potential)

reaction, barrier, reaction energy (kcal/mol)
O=C(Cl)CO.O[C@H]1C[C@H]1Br>>Cl.O=CCC(Br)C(=O)CO,36 ± 1,-23 ± 1
C=N[C@](C)(Cl)S[C@@H](C)N>>CC1=NCNC(C)S1.Cl,19 ± 1,-11 ± 1
C=N[C@](C)(Cl)S[C@@H](C)N>>C=NC(=C)SC(C)N.Cl,31 ± 1,+16 ± 1
C=N[C@](C)(Cl)S[C@@H](C)N>>C/N=C(/C)Cl.CC(N)=S,34 ± 1,-7 ± 1
C=CC(=O)C(O)(CC)CCC>>C/C=C(/O)CCC.CC=C=O,73 ± 1,+29 ± 1
C=CC(=O)C(O)(CC)CCC>>CCC[C@]1(O)CC[C@H](C)C1=O,78 ± 2,-15 ± 1
C=CC(=O)C(O)(CC)CCC>>C=CC(=O)C(=O)CC.CCC,93 ± 1,+16 ± 1

* * *

Lowest calculated barriers found (gas phase, no zero-point energy; reactants and products apart; closed-shell steps only)

C=C=C=C(C)CC=C(C)C
1. CC1(C)CC#C[C@@]2(C)C[C@@H]12; barrier 45 ± 1 kcal/mol   ΔE 20 ± 1 kcal/mol
2. C=C(C#CC)CC=C(C)C; barrier 63 ± 1 kcal/mol   ΔE -10 ± 1 kcal/mol  ([1,5] hydrogen shift)
3. C=C=C1C(=C)CCC1(C)C; barrier 66 ± 2 kcal/mol   ΔE -25 ± 1 kcal/mol


O=N/C=C\F.OC1=CN=CC1
1. O=N[C@@H]1[C@H](F)[C@@H]2C[C@@]1(O)C=N2; barrier 10 ± 1 kcal/mol   ΔE -31 ± 1 kcal/mol  ([4+2] cycloaddition)
2. O=C1C=N[C@@H]([C@@H](F)/C=N/O)C1; barrier 11 ± 1 kcal/mol   ΔE -53 ± 1 kcal/mol  (addition)
3. O=N[C@@H]1[C@@H]2C[C@@](O)(C=N2)[C@@H]1F; barrier 13 ± 1 kcal/mol   ΔE -31 ± 1 kcal/mol  ([4+2] cycloaddition)
4. O=N[C@H]1[C@@H](F)[C@@]2(O)C=N[C@@H]1C2; barrier 18 ± 1 kcal/mol   ΔE -28 ± 1 kcal/mol  ([4+2] cycloaddition)
5. O=NC[C@@H](F)[C@H]1N=CCC1=O; barrier 20 ± 1 kcal/mol   ΔE -36 ± 1 kcal/mol  (addition)


NN(C=O)C1CC1
1. C=CCO/C=N/N; barrier 65 ± 1 kcal/mol   ΔE 12 ± 1 kcal/mol
2. C=CCN(N)C=O; barrier 67 ± 1 kcal/mol   ΔE -6 ± 1 kcal/mol
3. C/C=C/N(N)C=O; barrier 68 ± 2 kcal/mol   ΔE -11 ± 1 kcal/mol
4. [NH3+]N(C=O)[C-]1CC1; barrier 74 ± 1 kcal/mol   ΔE 74 ± 1 kcal/mol  ([1,3] hydrogen shift)
5. N/N=C/CCC=O; barrier 74 ± 1 kcal/mol   ΔE -5 ± 1 kcal/mol
6. C1=CC1.N/N=C/O; barrier 74 ± 1 kcal/mol   ΔE 59 ± 1 kcal/mol


BC(F)C1(C)CC1
1. BCC/C(C)=C\F; barrier 13 ± 1 kcal/mol   ΔE -8 ± 1 kcal/mol
2. CC1(BCF)CC1; barrier 40 ± 1 kcal/mol   ΔE -12 ± 1 kcal/mol
3. B/C(F)=C(\C)CC; barrier 67 ± 1 kcal/mol   ΔE -16 ± 1 kcal/mol
4. C[C@@H]1C[C@H]1BCF; barrier 73 ± 1 kcal/mol   ΔE -14 ± 1 kcal/mol


C/C(=C\Cl)C(C)(F)CCCO
1. CC(=C\Cl)/C(C)=C/CCO.F; barrier 56 ± 1 kcal/mol   ΔE 15 ± 1 kcal/mol  (loss of hydrogen fluoride)
2. C=C(CCCO)/C(C)=C/Cl.F; barrier 59 ± 1 kcal/mol   ΔE 14 ± 1 kcal/mol  (loss of hydrogen fluoride)
3. C/C(F)=C(\C)CCl.C=CCO; barrier 61 ± 1 kcal/mol   ΔE 26 ± 1 kcal/mol
4. C=CCC(C)(F)/C(C)=C/Cl.O; barrier 72 ± 1 kcal/mol   ΔE 13 ± 1 kcal/mol  (loss of water)
5. C[C@@]1([C@H](O)Cl)CCC[C@@]1(C)F; barrier 87 ± 1 kcal/mol   ΔE -20 ± 1 kcal/mol
6. C[C@@]1(F)CC[C@@H](O)[C@@]1(C)CCl; barrier 92 ± 1 kcal/mol   ΔE -18 ± 1 kcal/mol
7. C=O.CCC(C)(F)/C(C)=C/Cl; barrier 94 ± 1 kcal/mol   ΔE 18 ± 1 kcal/mol  (loss of formaldehyde)


O=C1CC1CCl
1. C=CCCl.[C-]#[O+]; barrier 34 ± 1 kcal/mol   ΔE -18 ± 1 kcal/mol  (retro-[2+1] cycloaddition)
2. C=CC=C=O.Cl; barrier 38 ± 1 kcal/mol   ΔE -5 ± 1 kcal/mol  (loss of hydrogen chloride)
3. C=C(O)/C=C/Cl; barrier 45 ± 1 kcal/mol   ΔE -16 ± 1 kcal/mol
4. C=CC(=O)CCl; barrier 58 ± 2 kcal/mol   ΔE -22 ± 1 kcal/mol
5. C=C1CC1=O.Cl; barrier 68 ± 1 kcal/mol   ΔE 27 ± 1 kcal/mol  (loss of hydrogen chloride)


C=C(O)C(C)(C)NOC
1. CONC(C)(C)C(C)=O; barrier 60 ± 1 kcal/mol   ΔE -11 ± 1 kcal/mol  ([1,3] hydrogen shift)
2. C=C(O)C(C)(NC)OC; barrier 84 ± 1 kcal/mol   ΔE -26 ± 1 kcal/mol
+++

They saw that you believe in good equipment and have the money to spend when motivated, so they tried to motivate you.

Your electronics will certainly handle a much larger room, but that's no reason to downgrade it. You fit the amp to the room with the volume control. You have equipment that will work for decades in a wide variety of envirnonments. It's not what I have, but it's what many consider "the best" so don't worry about it.

If you MUST spend some money, buy a better speaker cable or upgrade your ICs.
